Tuesday, September 4, 2018

The Trail of FriendsJan 2018

Why worry?
The problem with being "adventuresome" is it's a lot of damn work! Svend and I had this brilliant ides to buy a camper and retire. SO we bought a camper and are retiring. Sounds easy when you put it that way, but addd preparing to sell a house, clean, paint, repair and cull out said house, go through the process of selling a house, winding up our careers (OK his career, my part time job in a Catholic school - which PS, sometimes took up more of my time than his big-shot Port Engineer job -just saying) you can see how it gets to be a lot of damn work. Anyone who knows us, knows we have been threatening to retire get a camper and hit the world in a tin box.

So fast forward six months. We did the four months in Europe thing, holidays in Boston and now we are in out traveling villa. We are living the dream. Usually that is... there is the odd incident to report, like the time the back bumper bent  and the contents of the platform that was attached to it nearly splayed all over  route 95. 

We left the great state of Massachusetts on January 12 to begin the first of our crazy retirement camper trips. For many reasons our first stop was New Jersey, the most important being- that's where we have a lot of good friends. 

Sixteen years ago two students at Pope John High School were seated alphabetically in their freshman homeroom class.  I doubt the Misses Hansen and Hoffnagle could have predicted the parents would become such good friends, but so it has come to pass.We spent four cozy nights with Nancy and Terry at Hacienda Hoffnagle while the NJ temperature hovered around 10 degrees.

The Reverend Brown and PJ Middle school teachers still meet after school on Fridays to discuss a variety of professional best practices, the best of which is deciding which refreshing libation is best after a week in the trenches of teaching the youth of Sussex county. Mrs. Racioppi, Mrs. Gartland, Mrs Post, Mrs. Capasso, Mrs. McKeeby, Mrs. Velivus, Mrs. Hatvelis  and RB veterans Mrs. Lewis, Mrs Frey and Mrs. Hansen were in attendance along with “parent” Mrs. Hoffnagle. We could have started our own school right in Seridan's bar if we wanted to.

SO we had a great reunion for the afternoon and then the menfolk joined us for dinner.  It was one of those happy meetings where everything clicked. I'm sure we solved the world's problems from every angle that night. These people are wonderful friends that assure Northern NJ as a stop to and from the great state of Massachusetts. (where the woman are pretty and the taxes are high.)

Further down the east coast lies Virginia Beach, Virginia where we lived for six very important years. The first day I met up with my dear friend, Virginia from Virginia Beach, Virginia (that's her official name) I know she would not be insulted if I said she is a quirky woman, at least she doesn't seem to be when I say it to her face. She loves Sweet Adelines, her wonderful  family and being an Uber driver at eighty plus. She made a teenage girl stop "cussing" or she would throw her out of the car. See why I miss Virginia from Virginia Beach, Virginia?

 Va Beach is a wealth of friends for us, but of course Roe is our sister from another mother. She gave us her key so we could do laundry while she was at work, that's a friend!
The stars aligned so that or friends Andrea (and beau Steve) and Kim (we missed Don)  could meet us at a cool place called Repeal Burbon. Guess what they served there? And guess what we had there. I guess bourbon bars are the new thing, so chi chi.  They all came back to our Little Camper at the KOA. In the snow by the way.
Lots of super catching up, promising to keep in touch (praise  the Internet, texting and yes the occasional Facebook) I would call Va Beach a September location, after the non retirees leave.

Next stop was Raleigh and a couple of days with out beloved friend Elizabeth. We are friends from the years we spent in Sweden and our babies were 5 weeks apart in age. Despite all out efforts, it looks like Amelia and Anders will not be marringng and having perfect children, but you never know.
Svend Elizabeth and the Flea market Dog
Elizabeth is the quintessential positive person who works hard, exercises  eats right and yet, we still like her! Life is funny. Her house is lovely and we enjoyed a couple of days being "camper free." While there we also met up with Alicia, Amelia's friend who she met in Australia. This is what I love. I have seen Alicia probably 5 or 6 times, ranging from Australia, New Jersey, Denmark and North Carolina. The weekend was complete with joining Elizabeth's Mom Sue for a good old southern breakfast - yes with grits. Always enjoy seeing Sue,

Approximately three hours from Raliegh is Rock Hill SC which for some strange reason is the home of two of my first cousins and their families. It is never, ever dull to visit Mary and Patty who live on the same street. Mary's daughter Kathy was visiting and as luck would have it they were starting 1000 piece puzzle.  I, Svend, Kathy and Mary practically became addicted to doing that puzzle ("can we stop sight seeing now? I want to get back to the puzzle" - that was me!) 
1000 pieces!
We enjoyed getting to know the 2 princesses of Cole Ave, Olivia, 8 and Bailey, 5. They're sweet and funny and add what kids add -the knowledge that life is good.   
Rock Hill turns out to be a very cool town! Cool ladies too
Visiting with John, Randy, Ann, Milton and Kim rounded out the visit to the "Yankees in South Carolina" The whole clan from Boston is crazy and moving to Rock Hill SC did nothing to change that. But crazy is good in my book and sometimes Svend's. 

Unrelated to the text above, simulation data:
____________
Computed reactions and their energies (gas phase, no zero-point energy; relative to the pair in contact; products in contact; closed-shell steps only; ±3 kJ/mol)

C[Si:2](C)(C[CH:1]=C=O)[CH3:3].[Br-:4]>>C[Si:2](C)(C[C:1]#C[O-])[Br:4].[CH4:3]
broken C1–H5, Si2–C3; formed Si2–Br4, C3–H5
reaction energy 94 kJ/mol

C[Si](C)(C)[CH2:2][CH:1]=C=O.[Br-:3]>>C[Si](C)(C)[CH2:2][Br:3].[O-]C#[CH:1]
broken C1–C2; formed C2–Br3
reaction energy 192 kJ/mol
____________
(end of the data)

Am I not funny?

Our final portion of the "getting to Florida and using, (I mean reconnecting with) friends was a tree hour drive to Charleston, that wonderful low country city. Our former neighbor and forever friend Carolyn, or should I say Mrs. Head lives there (yes another Reverend Brown alumnus.) She and her husband John moved to that lovely part of the world 14 years ago to retire from Sparta, NJ. They had 12 wonderful years there, but sadly John passed away suddenly two years ago. Carolyn has moved to a super neighborhood near her supportive children. There are many sweet pictures of John in her charming home. Which by the way has an elevator! What a perfect home she has. Thanks do an unhappy knee, I was the elevator connoisseur for the three days. I'm positive I used it more than Carolyn has in two years.

We love Charleston. Such a charming city with wonderful history. Carolyn and her children actually live in Mt Pleasant, adjacent to Charleston and near the beautiful beach. All good! 

The last stop before Florida was two nights at Fort McMaster State park south of Savannah. It's a combination of an historical site and a pastoral setting nestled on the bank of a marsh and river that leads to the ocean. The fort was earthen battlements that survived several attacks during the civil war until General Sherman.
A Nod to Americorps -nice brochure

Next stop ... The Sunshine State